'''
Calculated reactions, lowest barriers found (gas phase, electronic energies; products apart; ±2 kJ/mol)

**CCN(CC)OC#N**
- C/C=N/CC.N=C=O: activation energy 79 kJ/mol   reaction energy -190 kJ/mol
- C/C=N/CC.N#CO: activation energy 178 kJ/mol   reaction energy -87 kJ/mol
- CCN1CCC(=N)O1: activation energy 355 kJ/mol   reaction energy -82 kJ/mol

-----

Loss of acetic acid, calculated (gas phase, no zero-point energy; products apart, ions in contact; closed-shell steps only; ±0.6 kcal/mol)

barrier, reaction energy in kcal/mol
- CC(=O)OC(C)(C)NO → CC(=O)O.CC(C)=NO: 20.6, 4.0
- CC(=O)OC(C)(C)NO → C=C(C)NO.CC(=O)O: 37.0, 19.2
- COCC[OH+]C(C)=O → C/C=[O+]/C.CC(=O)O: 40.2, -8.7
- C=CC(OC(C)=O)[Se]C → C=C=C[Se]C.CC(=O)O: 55.4, 25.3
- CC(=O)C1CN1O → C1=NC1.CC(=O)O: 57.4, -18.6

-----

Calculated reactions, lowest barriers found (gas phase, electronic energies; products apart; closed-shell steps only)

product, barrier, reaction energy (kJ/mol)

Start: C=CC1=N[C@H](S)C=C[C@@H]1CC
C=C[C@@]12N=C(S)C[C@@H]1[C@@H]2CC	257 ± 3	25 ± 3
C=C[C@@]12N[C@H](S)C=C[C@@H]1[C@H]2C	359 ± 9	79 ± 3
C=C[C@@H]1N=C(S)C=C[C@@H]1CC	373 ± 3	1 ± 3
Start: C=C(F)N(C)C#CCl
C[N+]1=C(F)CC(Cl)=[C-]1	146 ± 2	2 ± 2
Start: COC(C)NOCP
C/C=N/OCP.CO	229 ± 2	30 ± 2
C/C=N\OCP.CO	240 ± 2	32 ± 2
CNC(OC)OCP	326 ± 2	-128 ± 2
Start: C=C(CCN)N(C)C
C=C(C)N(C)C.C=N	202 ± 2	91 ± 2
CN(C)C1(C)CCN1	240 ± 2	35 ± 2
C=CC(=C)N(C)C.N	285 ± 2	58 ± 2
C=C([CH-]CN)[NH+](C)C	301 ± 2	234 ± 2
CN(C)[C@]1(C)C[C@@H]1N	316 ± 9	35 ± 2
'''

Keep only the lines above with "COC".

- COCC[OH+]C(C)=O → C/C=[O+]/C.CC(=O)O: 40.2, -8.7
Start: COC(C)NOCP

Nature vs. Science—DaVinci Takes on the Age-Old Debate

Polymer Shake Roofing Bridges the Gap

The battle of nature vs. science is one that has been argued for centuries. It’s been debated by artists in the eras of Romanticism and Enlightenment, scholars whose focus is in the realm of academia, and even politicians in modern-day elections.

Consequently, the two are often presented in opposition. There are those who appreciate the authentic beauty and eco-friendly benefits of natural elements, and those that say science can perfect what nature got wrong.

Fake Cedar ShakeThe debate has become similar for people choosing products for their home, thanks to an ever-growing selection of synthetic or alternate building products like decking, columns, and of course, roofing. When choosing a new roof, for example, people have grown accustomed to asking themselves which is more important to them: natural beauty or scientifically proven performance?

Though it should be a careful balancing act between the two, homeowners, architects, and installers are often forced to tip the scales toward one or the other based on affordability, aesthetics, or their ability to install it easily and quickly. But the question should always have been, “how can I get both?”

In today’s day and age, it’s not enough simply to invest in a new roof that will reduce heating and cooling costs and last for years to come—it’s equally critical for that roof to have true aesthetic appeal, resembling the materials of nature that add character and authenticity to a home. Striking that balancing act is not easy, but DaVinci has learned it can be done; science and nature, as it turns out, do not always have to be in opposition.

DaVinci Shake was developed with an emphasis on science, but an appreciation for nature. In conceiving of the product, we knew that whatever performance benefits our science-driven approach to shake roofing would produce would ultimately mean nothing if it didn’t have the appearance of natural materials that homeowners love. We developed our Polymer Shake material to look like an authentic shake roof, but without the hassle. The natural variance of the material creates the perception of nature, but the long-lasting, weather resistant performance is all science—and best of all, it’s affordable to purchase, requires minimal maintenance, and comes with a lifetime limited warranty.

In short, someone making the decision about a new roof no longer has to look for ways to tip the scales between nature and science—they can have it both ways. DaVinci Shake has perfected the balancing act.

So while artists, scholars, and politicians are still debating the merits of nature vs. science, DaVinci Roofscapes has had another focus: making life easier for homeowners, installers, and architects by bridging the gap between the two.

Now, you too can have another focus:

“Which color do I pick?”

To learn more about DaVinci Shake roofing, download the product guide.

For a more in-depth comparison of natural vs. man-made roofing products, read our Shake Comparison Guide.